Input:
'''
Isomers by computed energy, kJ/mol (gas phase, electronic energies; best shapes found; from a machine-learned potential)

| isomer | energy |
|---|---|
| CC(C)(C)C1(C)C=NCS1 | 0 |
| C=NC(C(C)=S)C(C)(C)C | 84 ± 3 |
| CC(C)(C)C1(C)[CH-][NH+]=CS1 | 151 ± 3 |

| isomer | energy |
|---|---|
| CN1COC=CC1F | 0 |
| C=C1OCN(C)C1F | 24 ± 2 |
| C#CC(F)N(C)CO | 133 ± 2 |

| isomer | energy |
|---|---|
| N=NC1OOC(=S)O1 | 0 |
| O=[NH+]/N=C\OC([O-])=S | 9 ± 9 |
| S=c1ocn[nH]oo1 | 126 ± 2 |

| isomer | energy |
|---|---|
| C=C1[SiH](C)CCC1(C)C | 0 |
| C[SiH2]C1=CCCC1(C)C | 11 ± 3 |
| C=C1[SiH2]CCCC1(C)C | 32 ± 3 |
| C=CC(C)(C)C(=C)[SiH2]C | 105 ± 3 |
| C[SiH2]C1=CC(C)C1(C)C | 108 ± 3 |

| isomer | energy |
|---|---|
| CC(C=O)P(N)Br | 0 |
| C/C(=C/O)P(N)Br | 15 ± 2 |
| C/C(=P\N)C(O)Br | 115 ± 2 |

| isomer | energy |
|---|---|
| CCPC(=O)/N=C/NNC | 0 |
| CNNC/N=C1\OCCP1 | 70 ± 3 |
| CC/P=C(\[O-])N/C=[NH+]\NC | 90 ± 3 |
| CCPC(=O)/N=[C-]/N[NH2+]C | 270 ± 3 |

-----

Computed reactions, easiest found (electronic energies, gas phase; products apart; closed-shell steps only; ±0.5 kcal/mol)

reaction, reaction energy, barrier (kcal/mol)
CC1OCN=C1N>>CC1OCNC1=N  5.6  56.5
CC1OCN=C1N>>C=NC(N)C(C)=O  13.0  64.6
CC1OCN=C1N>>C=NC(C)(N)C=O  16.7  69.0
CC1OCN=C1N>>C.Nc1cocn1  10.1  76.2
'''

To do:
Copy the lines before this exactly.

Result:
Isomers by computed energy, kJ/mol (gas phase, electronic energies; best shapes found; from a machine-learned potential)

| isomer | energy |
|---|---|
| CC(C)(C)C1(C)C=NCS1 | 0 |
| C=NC(C(C)=S)C(C)(C)C | 84 ± 3 |
| CC(C)(C)C1(C)[CH-][NH+]=CS1 | 151 ± 3 |

| isomer | energy |
|---|---|
| CN1COC=CC1F | 0 |
| C=C1OCN(C)C1F | 24 ± 2 |
| C#CC(F)N(C)CO | 133 ± 2 |

| isomer | energy |
|---|---|
| N=NC1OOC(=S)O1 | 0 |
| O=[NH+]/N=C\OC([O-])=S | 9 ± 9 |
| S=c1ocn[nH]oo1 | 126 ± 2 |

| isomer | energy |
|---|---|
| C=C1[SiH](C)CCC1(C)C | 0 |
| C[SiH2]C1=CCCC1(C)C | 11 ± 3 |
| C=C1[SiH2]CCCC1(C)C | 32 ± 3 |
| C=CC(C)(C)C(=C)[SiH2]C | 105 ± 3 |
| C[SiH2]C1=CC(C)C1(C)C | 108 ± 3 |

| isomer | energy |
|---|---|
| CC(C=O)P(N)Br | 0 |
| C/C(=C/O)P(N)Br | 15 ± 2 |
| C/C(=P\N)C(O)Br | 115 ± 2 |

| isomer | energy |
|---|---|
| CCPC(=O)/N=C/NNC | 0 |
| CNNC/N=C1\OCCP1 | 70 ± 3 |
| CC/P=C(\[O-])N/C=[NH+]\NC | 90 ± 3 |
| CCPC(=O)/N=[C-]/N[NH2+]C | 270 ± 3 |

-----

Computed reactions, easiest found (electronic energies, gas phase; products apart; closed-shell steps only; ±0.5 kcal/mol)

reaction, reaction energy, barrier (kcal/mol)
CC1OCN=C1N>>CC1OCNC1=N  5.6  56.5
CC1OCN=C1N>>C=NC(N)C(C)=O  13.0  64.6
CC1OCN=C1N>>C=NC(C)(N)C=O  16.7  69.0
CC1OCN=C1N>>C.Nc1cocn1  10.1  76.2

A desktop computer buyer should first identify the purpose of buying the computer. It is always
advisable to note down the purpose clearly in a notebook, so as to add(or) delete the same before
you come to a final decision. A computer which is used at home does not require a high end
configuration which is used by a professional Graphics maker in cinema films.
Similarly a person who is using a computer for desktop publishing, word processing and for
creating animations professionally for business purposes need a different configuration. In the
similar line, a computer used by a school / college student need different configuration. To put
it in simple words, configuration is nothing but the hardware components required to assemble
a computer which is very optimum for the purpose of using a computer.
In most of the cases, people fail to understand / discuss the purpose of buying a computer,
thereby keep on spending money on the computer to upgrade(or) resell it for a meager amount as
a result of getting frustrated. Identify the purpose of buying a computer is most important one for
those who are planning to buy a computer.
It is always advisable to understand the various components of the computer and its
purpose. Although a master knowledge is not required, a basic understanding at an overview
level will be very useful. The next thing to do is to jot down the configuration which you think is
suitable for your need in the notebook.
Ask different people regarding the configuration and its purpose and thereby getting their
experience. After getting the feedback from say 5 to 10 person, you will modify the configuration
which you have earlier jot down in your notebook. It is important to consult two (or) three
professional computer assemblers. The knowledge which you have gained by Internet, reading
books, friends etc will put you in a comfortable level to judge your decision on component
Once a final decision on the requirement is clearly written, the next step is to choose
a branded computer(or) an assembled computer. A fact to remember in this regard is that all
branded computers are costly, when compared to an assembled computer for the same
configuration. The advantage of picking a branded computer in most of the cases is only for quality
and service, although the same can be done in assembled computer.
A good hardware engineer, can easily assemble, upgrade and repair a computer. So in my
point view, assembling a computer using a good hardware engineer is highly appreciable.
It also saves huge cost when buying a computer. If a good hardware engineer is not available for
you(or) you are unable to understand about the suitable requirement for your purpose, the best way
is to go for an assembled computer. In this case also, you need to consider four(or) five different
vendors to discuss your purpose of buying a computer. You can also get their catalogue /
pamphlet to compare different brands at the surface level.
It is really good to consider your friends(or) relatives regarding your option of going for a
branded computer. If any of them have a branded computer, they will tell you about the pros and
cons of a particular brand. They may also recommend a configuration which is more suitable
for you. By this way also, you can judge your approximate cost of going for a branded computer.
In the present market, each and every piece of hardware components is available with good
standard and limited warranty. Anyone who is involving with the computer assembly for a long run
of more than 3 to 5 years knows very well about the good component to be chosen for an
assembled computer. Also there are so many websites available such as https://techtree.com
to review each and every hardware component that are presently available in the market with
their complete statistical details such as quality of the product, No. of test(s) conducted on the
product and their results, comparison with other products of similar nature etc.
For example, if you take a pen drive "Transcend Jet flash 120: 4 GB", the statistics in
http://www.techtree.com shows the result such as feature of the product such as size, durability,
Data read / write speed, accompanying software(s), comparison of other pen drive features, cost
etc. These information although keep on changing based on the new products available in the
market helps the buyer to judge much better which is more suitable for his / her need. Also
a buyer cannot predict the exact features of the product in terms of various tests, since he is going to
buy one (or) two product(s) for which taking a huge survey is really impossible.
Magazines such as PCQuest, DataQuest have frequent articles which specify the new
hardware products available in the market, survey of different hardware components, market rating,
statistical survey of the hit ratio, cost etc, which facilitates the buyer to take a deliberate decision.
Along with these surveys, you can consult your hardware engineer to take a final decision regarding
which components to buy.
The final thing is to select an UPS(Uninterrupted Power Supply). Most of the computer
users think that UPS is not required for a computer. If you ask me, I will recommend going for it, as
your hardware component such as hard disk will get affected in the long run due to fluctuation in
power supply(or) sudden start and stop of power supply to your computer. The main purpose of
having an UPS is to save the hardware components in your computer. It also acts as an stabilizer.